Fixed. Pedestrians and equestrians are road users too. Your point, idiotically made, is also idiotically formed. It is, despite your foolish contention, right that the greatest amount of regulation is applied to the road users with the greatest capacity to harm innocent bystanders. That's why lorry drivers have tachos and regular medical checks, but car drivers don't.
My sincerest apologies for making the idiotic point that greater safety for all was a good thing. I concede that I forgot to add pedestrians into the road equation. I consider them an infrequent and brief visitor with their own code taught to them by a responsible adult at an early age. Unless you mean when people cycle on the pavement illegally? They should definitely be taught how to avoid an almost silent speeding menace approaching. I neglected horses as, apart from the odd police horse, I haven't come into contact with them on the roads in London. Again, I am sorry.
A cyclist with no knowledge of road rules on a badly assembled and or maintained bike is as real a danger to the innocent bystander as any other form of transport (pedestrians excluded).
Easiest reactions found, calculated (gas phase, no zero-point energy; relative to separate molecules; products apart, ions in contact; closed-shell steps only; machine-learned potential)

product, reaction energy, barrier (kcal/mol)

COCS.[CH2-][S+](C)C
COC[S-].C[S+](C)C	-15.0 ± 0.6	0.0 ± 0.6
CSC.[CH2-][SH+]COC	9.3 ± 0.6	33.5 ± 0.6
COCC[S+](C)C.[SH-]	-21.5 ± 0.6	51.8 ± 0.6

* * *

CC1=C(OF)C1(F)OCl
C/C(C(=O)F)=C(\F)OCl	-127.5 ± 0.6	3.7 ± 0.6
C/C(C(=O)F)=C(/F)OCl	-127.5 ± 0.6	6.7 ± 0.7

* * *

O=C(Cl)C1=NSSCCO1
O=C(Cl)/C(N=S)=[O+]/CC[S-]	52.7 ± 2.1	58.4 ± 2.1
O=C(Cl)C(N=S)OCC=S	50.0 ± 2.1	60.3 ± 0.7
C=CSSNC(=O)C(=O)Cl	-6.5 ± 0.7	62.4 ± 0.7
CC1OC(C(=O)Cl)=NS1=S	6.9 ± 0.7	72.3 ± 0.7

* * *

C=C(C)[C@]12C[C@@H]1C2=S
C=CC(=C=S)C(=C)C	-17.5 ± 0.6	37.0 ± 0.6
C=C(C)C(=C)C=C=S	-17.0 ± 0.6	41.5 ± 0.6
CC(C)=C1C=CC1=S	-17.1 ± 0.6	51.1 ± 0.6
C=C(C)C1=CCC1=S	-18.8 ± 0.6	63.0 ± 2.1

* * *

C[C@@H](C=O)[C@H](C)CCl
C=C(C)C(C)C=O.Cl	17.0 ± 0.6	58.9 ± 0.6
C/C=C\O.C=CCCl	34.5 ± 0.6	61.4 ± 0.6
C/C=C/O.C=CCCl	34.7 ± 0.6	62.0 ± 0.6
C/C=C/Cl.C/C=C\O	32.8 ± 0.6	65.2 ± 0.6
C/C=C(/C)CCl.C=O	30.1 ± 0.6	73.2 ± 0.6
C/C(=C/O)C(C)CCl	8.0 ± 0.6	73.8 ± 0.6
CC(C)C(C)C(=O)Cl	-11.9 ± 0.6	77.7 ± 0.6
C[C@@H]1[C@@H](CCl)C[C@H]1O	11.4 ± 0.6	80.1 ± 2.1
C=CC(C)CCl.C=O	32.4 ± 0.6	82.2 ± 0.6
C=CC(C)C=O.CCl	26.5 ± 0.6	92.7 ± 2.1

* * *

C/C(C(=O)O)=C(/Cl)C(F)=C=S
CC1(C(=O)O)C(=S)C(F)=C1Cl	-12.6 ± 0.8	18.1 ± 0.8
C=C(C(=O)O)/C(Cl)=C(/F)C=S	-11.8 ± 0.8	23.5 ± 0.8
O=C(O)C1=C(Cl)C(F)[C]SC1	14.6 ± 0.8	63.6 ± 2.1
Back to the piece.
I had thought a cycling forum would have been in favour of better safety awareness, training and equipment for all? I now see the flaw in my draconian logic. I bow down to your superior opinion on structuring my thoughts into a coherent sentence and hang my head in shame. I will ask a teacher to check my work before posting next time.
My sincerest apologies for making the idiotic point that greater safety for all was a good thing. I concede that I forgot to add pedestrians into the road equation. I consider them an infrequent and brief visitor with their own code taught to them by a responsible adult at an early age. Unless you mean when people cycle on the pavement illegally? They should definitely be taught how to avoid an almost silent speeding menace approaching. I neglected horses as, apart from the odd police horse, I haven't come into contact with them on the roads in London. Again, I am sorry.
A cyclist with no knowledge of road rules on a badly assembled and or maintained bike is as real a danger to the innocent bystander as any other form of transport (pedestrians excluded).
(simulation data from elsewhere)
Easiest reactions found, calculated (gas phase, no zero-point energy; products apart; closed-shell steps only; machine-learned potential, ±0.6 kcal/mol)

Reactant: CC(=O)c1occc1C
Product: C=C1C=COC1C(C)=O
Reaction energy: +19.3 kcal/mol
Barrier: 97.2 kcal/mol


Reactant: CC(C)(C)C1=C2[CH-][NH+]21
Product: C#CC(=N)C(C)(C)C
Reaction energy: -95.0 kcal/mol
Barrier: 8.5 kcal/mol

Reactant: CC(C)(C)C1=C2[CH-][NH+]21
Product: CC(C)(C)C#CC=N
Reaction energy: -94.5 kcal/mol
Barrier: 8.5 kcal/mol

Reactant: CC(C)(C)C1=C2[CH-][NH+]21
Product: CC1(C)CC12[C-]1C[NH+]12
Reaction energy: -20.1 kcal/mol
Barrier: 35.2 kcal/mol


Reactant: O=C(CCl)CCO
Product: C=C(O)CCl.C=O
Reaction energy: +29.9 kcal/mol
Barrier: 40.4 kcal/mol

Reactant: O=C(CCl)CCO
Product: Cl.O=C1CCOC1
Reaction energy: +9.8 kcal/mol
Barrier: 62.7 kcal/mol

Reactant: O=C(CCl)CCO
Product: OCC/C(O)=C\Cl
Reaction energy: +9.5 kcal/mol
Barrier: 67.7 kcal/mol

Reactant: O=C(CCl)CCO
Product: OC/C=C(\O)CCl
Reaction energy: +8.3 kcal/mol
Barrier: 73.0 kcal/mol

Reactant: O=C(CCl)CCO
Product: CCl.O=C1CCO1
Reaction energy: +11.8 kcal/mol
Barrier: 82.8 kcal/mol

Reactant: O=C(CCl)CCO
Product: C=O.CC(=O)CCl
Reaction energy: +19.8 kcal/mol
Barrier: 93.8 kcal/mol


Reactant: C[C@@H](O)O[C@](C)(N)O
Product: CC(N)=O.CC=O.O
Reaction energy: +9.5 kcal/mol
Barrier: 33.9 kcal/mol

Reactant: C[C@@H](O)O[C@](C)(N)O
Product: CC(=O)OC(C)O.N
Reaction energy: -4.8 kcal/mol
Barrier: 35.3 kcal/mol

Reactant: C[C@@H](O)O[C@](C)(N)O
Product: CC(N)(O)O.CC=O
Reaction energy: +12.7 kcal/mol
Barrier: 47.1 kcal/mol

Reactant: C[C@@H](O)O[C@](C)(N)O
Product: CC(=N)O.CC(O)O
Reaction energy: +9.3 kcal/mol
Barrier: 49.7 kcal/mol

Reactant: C[C@@H](O)O[C@](C)(N)O
Product: CC(=N)OC(C)O.O
Reaction energy: +5.1 kcal/mol
Barrier: 53.0 kcal/mol

-----

Calculated relative energies of isomers, eV (gas phase, no zero-point energy; best shapes found)

| isomer | energy |
|---|---|
| C=CCC1CCC(=C)O1 | 0.00 |
| CC[C@@H]1C[C@H]1CC=C=O | 0.48 ± 0.02 |
| C#COC(CC)CC=C | 1.85 ± 0.02 |

| isomer | energy |
|---|---|
| CC(=N)CN(C)N(C)C | 0.00 |
| C=C(N)CN(C)N(C)C | 0.10 ± 0.03 |
| CN(C)N1CC(C)(N)C1 | 0.25 ± 0.03 |

| isomer | energy |
|---|---|
| C=C=C(F)C(F)OC | 0.00 |
| COC(F)C#CCF | 0.03 ± 0.02 |
| COC=C=C(F)CF | 0.12 ± 0.02 |
| COC(=C=CF)CF | 0.13 ± 0.02 |

| isomer | energy |
|---|---|
| CC1=CC(C)C=C1 | 0.00 |
| C#CC(C)/C=C/C | 1.52 ± 0.01 |
| C=C[C@@H]1C(=C)[C@H]1C | 1.72 ± 0.01 |
I had thought a cycling forum would have been in favour of better safety awareness, training and equipment for all? I now see the flaw in my draconian logic. I bow down to your superior opinion on structuring my thoughts into a coherent sentence and hang my head in shame. I will ask a teacher to check my work before posting next time.